Monday, June 25, 2007

Religion and Bad Desires

I am spending these days looking, in detail, at the idea that teaching religion to child is a form of child abuse.

In Part 1, "Religion as Child Abuse", I argued that teaching religion to a child does not qualify as ‘abuse’ because it lacks one of the necessary components of abuse – a desire for, or an indifference towards, the harm inflicted on the student.

In Part 2, "Teaching Religion", I argued that teaching religion to children is, in fact, bad in part because it teaches false beliefs. Each person acts so as to fulfill his desires given his beliefs, but seeks to act to fulfill his desires. False beliefs cause actions that aim at fulfilling desires and cause them to fail – the way that taking a drink that one thinks is clean water, but which turns out to be poison, leads to disastrous consequences for the person who only wanted to quench his thirst.

Today, I am going to argue that teaching religion to a child is bad because it teaches them bad desires. It teaches them to like things that no good person would like.

All of the caveats that I mentioned yesterday – that the bad desires taught by some religions are worse than the bad desires taught by others, and that religion is not the only source of bad desires – apply here as well.

Three Types of Bad Desires

(1) Desires that thwart other desires of the agent.

(2) Desires that thwart the desires of other people

(3) Desires that cannot be fulfilled.

Desires that thwart other desires of the agent.

In the every-day world, the paradigm example of a desire that thwarts other desires of the agent is an addiction. People act so as to fulfill their current desires, given their beliefs. Future desires are fulfilled only in so far as the agent has a current desire that future desires be fulfilled, and current desires that tend to fulfill future desires as a side effect (e.g., a desire to exercise, a taste for healthy food). A drug addiction, or even a taste for unhealthy food, is a desire that tends to thwart other desires of the agent. As such, it is a desire that the agent is better off not having.

In the religious world, nothing fits the mold of a desire that thwarts other desires more than the desire to be a martyr. The suicide bomber, or even the holy soldier whose desire to serve some god is strong enough to motivate him to risk injury or death, is somebody given a desire that thwarts other desires.

Now, many of these suicide bombers and religious warriors may well be operating from false belief, rather than bad desires. Their motivation may be to secure a place of fulfillment in heaven for their friends and family (or for themselves). These are not bad desires. Instead, these are examples like that of an agent drinking a glass of poison, thinking it is water, doing great harm to themselves for what they falsely believe will fulfill a good desire. Yet, it would be strange at best to argue that the suicide bomber, jihadist, or crusader, lacked a desire to promote their religion.

The guilt associated with something as morally innocent as masturbation, or the self-loathing that the religious inflict upon the young homosexual, severe enough to drive many of them to suicide (which, itself, is the ultimate in desire-thwarting acts) are also examples of religion teaching bad desires.

Finally, there are the resources that are spent trying to do something that cannot be done. Imagine a person who comes across a starving village, so she plants a garden, tends it through the summer, waters it, protects it from harm, then, in the fall, harvests the fruits and vegetables, and hands them to the villagers. Only, there never was a garden, there are no plants, and the baskets she hands to the villagers are empty. The whole garden and everything that came from it were figments of her imagination. The cost here is that the time and energy that she had spent tending to her imaginary garden could have been spent tending a real garden that would provide real-world nourishment to people who are suffering from real-world starvation.

Desires that tend to thwart the desires of others.

Many religions not only prevent people from fulfilling their own desires, they cause people to have desires that thwart the desires of others.

Look at the agenda for the Christian Right in this country, and with the Muslim Right in other countries. Their religion has made them into people whose primary desires are those that add to the overall misery, suffering, and death in the world. Opposition to embryonic stem-cell research, the teaching of ‘intelligent design’ (promoting an ignorance of evolution, from which we have derived tremendous breakthroughs in physical and mental health), adding misery to the lives of homosexuals, forcing real people with real interests to sacrifice their well-being for the sake of microscopic entities that have no interests, inhibiting the education of women, inhibitions on free speech and the free exchange of ideas (which only results in the dogmatic enforcement of ignorance) – all of these are examples in which religion has given people desires that thwart the desires of others.

This is not to say that these people desire the suffering of others – though, in some cases, this is clearly true. Instead, these are desires that tend to thwart the desires of others. Like the child rapist, whose desire is typically not to do harm to a child, but to do things that nonetheless cause harm to the child, many religious teachings promote desires that nonetheless result in harm to others (women, anybody who does not share the believer’s specific faith, anybody with a disease or illness, anybody who can benefit from increased knowledge and understanding of the real world, homosexuals) nonetheless.

I wrote about a prime example of this a while back where I discussed an evangelical who wanted to turn the attention of the world’s religious community to fighting global warming. Many religious leaders condemned him for diverting attention from more ‘worthy’ goals such as the fight against homosexuality and abortion. Here is a community of millions of people, refusing to contribute to something that will cause untold harm to future generations, because they are too concerned with causing untold harm to current generations.

Related postings:

The Hitler and Stalin Cliché” discusses the idea that atheism is also responsible for great harm.

“The Good that Atheists Would Not Do” discusses the claim that religion can be defended by the good deeds it inspires.

Desires that cannot be fulfilled

People act so as to fulfill their desires, given their beliefs, and seek to act so as to fulfill their desires. A parent with a desire that his children be healthy and happy will act in ways in which he believes will bring them health and happiness. However, the only acts that have real value are those that generate true health and happiness. If an act does no good, then it has no value. If an act harms his children, even though he acted with the best intentions, the fact that his children were harmed means that this is an act he has reason to wish he had never performed.

Religion fills people with desires that simply cannot be fulfilled, no matter what the agent does. No person has ever fulfilled God’s wishes or helped to execute God’s plan on earth – because there is no God, no wishes, and no plan.

Of course, some people believe that they are serving God. These are like the parent who believes that he is helping his children, when in fact he does not even have any children.

We can compare the life of the religious person in this case with the life of somebody hooked up to an experience machine, which feeds them the illusion that they are acting in the real world. We can imagine an agent with a desire to promote the health of children being hooked up to such a machine. The machine feeds him the impression that he is going through medical school, studying to become a pediatrician. Later, the machine feeds him the illusion that he is working in some impoverished part of the world, promoting the health of children who otherwise would have gotten no medical care. Yet, all of the while, he is floating in a vat of jelly, being fed impressions from a computer.

In many cases, it would be more accurate to say that the computer is also hooked up so that, every time the individual thinks that he has saved a child’s life, the computer tortures and kills a real child. Every jolt of satisfaction the subject has for doing good, is in fact a source of evil. This is the case of many religious people who devote their lives to ‘saving’ others – particularly children – by bringing them to religion. Every jolt of satisfaction that they experience form a success, is actually an instance of doing harm to the people they think they are helping.

This is not to say that a religious person cannot do good. A real-world doctor who saves a child, who thinks he is serving God, is not serving God. However, he is saving a real-world child, and that is a real-world good thing. His life need not be nothing but an empty delusion. However, those accomplishments he has that are of real-world value are accomplishments that bear no relation to religion or God.


So, these are three ways in which teaching religion to a child is a bad thing.

It is a bad thing when it involves teaching a child desires that tend to thwart other (harmless) desires he may have.

It is a bad thing when it involves making the child into a person who will dedicate his life to causes that add to the misery and suffering of others.

It is a bad thing when it involves teaching a child to value things that simply cannot come to be in the real world.

Of course, any given religion is bad to the degree that it does these things, and religion is not the only way in which a person can acquire bad desires. It is, however, one of the most common sources of bad desires, and some religions promote far more bad desires than others. As a source of bad desires, it is something that people who are concerned with the quality of life in the real world have reason to take action against.

What types of actions may we take?

I will write about that tomorrow.


the blogger formerly known as yinyang said...

I've been reading you for a couple of weeks, and am enjoying this series. Probably my favorite part so far was the issue with the idea of "teach children how to think, not what to think." I look forward to reading about the actions that can be taken.

Anonymous said...

My apologies, but I've tagged you.

Ella :) said...

Wonderful article! I completely agree. Teach children how to think, not what to think is an amazing statement, and is very true to me and my beliefs. You are a very good writer, and the article is organized very well. I look forward to more posts!

== To do ==
How many lines further on contain "C1Cl"?

== Input ==
<<<
Isomers by computed energy, kcal/mol (gas phase, no zero-point energy; best shapes found)

| isomer | energy |
|---|---|
| C#CCC(=O)C(=O)c1ccc(C(F)(F)F)cc1 | 0.0 |
| C=C=COC(=C=O)c1ccc(C(F)(F)F)cc1 | 29.7 ± 1.2 |
| C#C/C=C1/OC1(O)c1ccc(C(F)(F)F)cc1 | 31.2 ± 1.2 |
| O=C1CC2=C[C@@H]3C=C(C(F)(F)F)[C@H]2C=C3C1=O | 57.7 ± 1.2 |

| isomer | energy |
|---|---|
| C=C1N=CC(Cl)=N1 | 0.0 |
| C#C/N=C\C(=N)Cl | 44.2 ± 0.5 |
| C=C1[N+]#CC(Cl)[N-]1 | 76.9 ± 2.1 |

| isomer | energy |
|---|---|
| C=C(/C=C/C=C=C=O)OC | 0.0 |
| C=C(OC)C1C=CC1=C=O | 5.3 ± 0.4 |
| C=C(OC)C1=C[C@@H]2C(=O)[C@H]12 | 22.3 ± 0.5 |
| C=C(OC)C1=C(C=O)C=C1 | 25.9 ± 0.4 |
| CO[C@@]12CC(=O)C3=C[C@@H]1[C@H]32 | 30.1 ± 0.4 |
| CO[C@@]12C[C@H]3C=C(C1=O)[C@H]32 | 37.4 ± 0.4 |

| isomer | energy |
|---|---|
| C=C(Br)C(=O)OC(F)(F)F | 0.0 |
| O=C/C(Br)=C/OC(F)(F)F | 13.3 ± 0.7 |
| O=C=C(Br)COC(F)(F)F | 18.5 ± 0.7 |


Calculated reactions, lowest barriers found (gas phase, electronic energies; reactants and products apart; closed-shell steps only; from a machine-learned potential)

Start: O[C@H]1[C@@H]2C[C@H](Br)[C@H]12

| product | reaction energy (kJ/mol) | barrier (kJ/mol) |
|---|---|---|
| C=CC(O)/C=C/Br | -37 ± 2 | 206 ± 2 |
| O=C[C@@H]1C[C@H](Br)C1 | -82 ± 2 | 260 ± 2 |
| O=C[C@@H]1CC[C@@H]1Br | -79 ± 2 | 271 ± 2 |


Start: C=C1CPSS1.FC1C=CSC1

| product | reaction energy (kJ/mol) | barrier (kJ/mol) |
|---|---|---|
| F[C@H]1CS[C@@H](CC2=CPSS2)C1 | -103 ± 4 | 129 ± 4 |


Start: C=C(N=N)[C@]1(C)CN=C[C@@H]1O

| product | reaction energy (kJ/mol) | barrier (kJ/mol) |
|---|---|---|
| C/C(C/N=C\C=O)=C(/C)N=N | 64 ± 3 | 173 ± 3 |
| C=C1NN[C@H]2N=C[C@]1(C)[C@H]2O | -58 ± 3 | 198 ± 3 |
| C=C1[N-][NH2+][C@@H]2N=C[C@H](O)[C@]12C | 35 ± 3 | 247 ± 3 |
| C.C=C=C1CN=CC1O.N#N | -94 ± 3 | 311 ± 3 |
| C=C(N=N)C(C)C/N=C\C=O | 53 ± 3 | 386 ± 3 |


Start: C=NN[C@H](C)[C@@](C)(Cl)CS

| product | reaction energy (kJ/mol) | barrier (kJ/mol) |
|---|---|---|
| C=NNC(C)C(=C)CS.Cl | 94 ± 3 | 227 ± 3 |
| C=CC(C)(Cl)CS.CN=N | 104 ± 3 | 263 ± 3 |
| C/N=N/[C@H](C)[C@@](C)(Cl)CS | -1 ± 3 | 272 ± 3 |
| C=NC.CC(Cl)(C=N)CS | 30 ± 3 | 442 ± 9 |


Start: C=C(N)C(S)Cl.O=C1C(F)=C1Cl

| product | reaction energy (kJ/mol) | barrier (kJ/mol) |
|---|---|---|
| N[C@]1([C@H](S)Cl)C[C@]1(Cl)C(F)=C=O | -123 ± 4 | 73 ± 4 |
| C=C(N[C@]1(F)C(O)=C1Cl)[C@H](S)Cl | -42 ± 4 | 128 ± 4 |
| N=C(C[C@]1(Cl)C(=O)[C@H]1F)[C@@H](S)Cl | -87 ± 4 | 146 ± 4 |
| C=C(N[C@]1(O)C(F)=C1Cl)[C@@H](S)Cl | -15 ± 4 | 168 ± 4 |


Start: C/N=C(/C)C=N.CB1C=C(O)C1

| product | reaction energy (kJ/mol) | barrier (kJ/mol) |
|---|---|---|
| C/N=C(/C)C1CC(O)=CB(C)N1 | -299 ± 4 | 72 ± 4 |


Start: C#CC(C)(Cl)C(=C)S

| product | reaction energy (kJ/mol) | barrier (kJ/mol) |
|---|---|---|
| C#CC(=C)C(=C)S.Cl | 50 ± 2 | 194 ± 3 |
| C=C(S)C(C)=C=CCl | -23 ± 2 | 200 ± 2 |
| C=C=C(C)Cl.C=C=S | 89 ± 2 | 207 ± 2 |
| C#CC(C)(Cl)C(C)=S | -14 ± 2 | 242 ± 2 |
| C=C1SC(=C)C1(C)Cl | -94 ± 2 | 259 ± 9 |
| C#CS.C=C=C(C)Cl | 155 ± 2 | 294 ± 2 |


Start: C/C=C1\C(C)CCN1C

| product | reaction energy (kJ/mol) | barrier (kJ/mol) |
|---|---|---|
| C/C=C1\[C-](C)CC[NH+]1C | 240 ± 3 | 334 ± 3 |
| C=NCCC(C)/C=C\C | 70 ± 3 | 412 ± 9 |
| CC#CN(C)CCCC | 153 ± 3 | 462 ± 9 |


CC(=O)CC=C=O with 7 partners: lowest calculated barriers found (electronic energies, gas phase; relative to separate molecules; closed-shell steps only; from a machine-learned potential, ±0.6 kcal/mol)

| partner | products | barrier (kcal/mol) | reaction energy (kcal/mol) |
|---|---|---|---|
>>>

== Result ==
3